Focus on
It is important to draw attention on calcium intake during this time of the year.
2022 was a very dry year and this accentuated the problem of apples bitter pit, especially in the more susceptible varieties (FUJI and GOLDEN). Many apples in the refrigerator are showing the problem, so it will be essential to plan the interventions for 2023 to avoid the same situation.
2022 was a very dry year and this accentuated the problem of apples bitter pit, especially in the more susceptible varieties (FUJI and GOLDEN). Many apples in the refrigerator are showing the problem, so it will be essential to plan the interventions for 2023 to avoid the same situation.
Calcium is a meso element (vital elements for plants, absorbed in medium quantities) really important for plant life. It is considered as a dynamic element, which therefore regulates the radical water absorption and, in the form of calcium pectate, contributes to the formation of membranes and cell walls. Calcium is accumulated in fruits after flowering and it gives them greater consistency, shelf-life and improves their appearance.
Calcium has the tendency to accumulate in older tissues, a lack of translocation may have as an effect a deficiency of this element in the younger parts of the plant, as well as an incorrect fertilization with potassium, magnesium and nitrogen (ammoniacal) would compromise its absorption.
Signals of calcium deficiencies are yellowing of leaf’s lamina, necrosis, pit (especially apples); on grapevine, along with magnesium deficiency, primary symptom is the bunch stem necrosis (LBSN); in vegetables causes leaf dryness or even apical rot.
Calcium uptake from the soil (in which, if present in high quantities, involves an increase in active limestone and therefore in the pH of the soil) takes place exclusively through young and growing roots. The difficult has always been to transfer calcium into fruits.
All this makes it clear why in our catalog there are several products containing calcium in different formulations:
CALCIFLOW: liquid calcium nitrate solution, used in fertigation;
CLORCAL: solution of liquid calcium chloride, used both in fertigation and for foliar treatments, preferably to be used alone;
MACHSTAR Ca PS: EDTA calcium chelate in microgranules for application only on vegetable crops;
CALCIFIX L: calcium oxide and vegetable organic fraction from seaweed in liquid form;
CALCIUM KELATE: calcium oxide and and animal origin organic fraction (flesh);
ALGA-VITAL Calcio: calcium oxide activated by a natural complex of seaweed;
CLORCAL PLUS: calcium oxide with manganese and zinc;
NITROMELON 221 L: calcium oxide with magnesium and nitric nitrogen;
PERCALCIUM: solution of calcium and sulphur (to be used in fertigation);
BRIOCALL FORTE PS: a new formula with calcium oxide, boron, manganese and zinc. To be used in the latest stage of the plants to stimulate the formation of calcium pectate, promoting the shelf-life of the fruits.
There are several products that contain both calcium alone and calcium bound or mixed with other elements. After planning a correct fertilization and a suitable pruning (in the orchard), it is necessary to plan a good strategy with the most suitable product (or products) with the right support of a specialized technician.
Example of strategy on apples (Fuji) with remarkable problems of buttering in the year 2022
In addition to good agricultural practice (fertilization, pruning…):
Starting at flowering: foliar applications with Alga-Vital Calcio and Percalcium in fertigation;
When fruits are formed: foliar applications, to be repeated until harvest, with Calcium Kelate or Clorcal Plus or Calcifix L
20 25 days before the first harvest: Briocall Forte PS, to be repeated (stimulates the formation of calcium pectate, very important).
CONTACT US for further information

Demetra Italia s.r.l. | box@demetraitalia.it | tel. +39 0542 670170 | Via San Vitale, 5 - Imola (BO) Italia | Stabilimento: Via delle Arti, 6 - Castel Guelfo (BO) Italia | P.IVA: IT00596661207

Request:
Write out the line below that has "machine-learned potential,".

Material:
Lowest calculated barriers found (gas phase, no zero-point energy; products apart; from a machine-learned potential, ±0.7 kcal/mol)

reactant: CC(=O)N1CCNC1(C)F
product: CC(=O)N1CCN=C1C.F
barrier: 30.8 kcal/mol
reaction energy: +8.3 kcal/mol

reactant: CC(=O)N1CCNC1(C)F
product: C=C1NCCN1C(C)=O.F
barrier: 35.5 kcal/mol
reaction energy: +19.7 kcal/mol

reactant: CC(=O)N1CCNC1(C)F
product: C/C(O)=N/CC/N=C(/C)F
barrier: 45.1 kcal/mol
reaction energy: +17.6 kcal/mol

reactant: CC(=O)N1CCNC1(C)F
product: C=C(F)NCC/N=C(\C)O
barrier: 56.3 kcal/mol
reaction energy: +29.6 kcal/mol

reactant: CC(=O)N1CCNC1(C)F
product: CC(=O)NCC/N=C(/C)F
barrier: 65.3 kcal/mol
reaction energy: +5.9 kcal/mol


Isomers, calculated energies in kJ/mol (gas phase, electronic energies; best shapes found; ±2 kJ/mol)

isomer,energy
CC1(SN)CCN1NS,0
C=C(CCNNS)SN,0
C=C(CC[NH2+]N[S-])SN,67
CC(CCNNS)=S=N,77

isomer,energy
Cc1[nH]ccc1F,0
CC1=NCC=C1F,39
CC1=C(F)CC=N1,58
C=C1NCC=C1F,77

isomer,energy
C=C(OC)N(C)CNCC,0
COC1(C)CCN(C)N1C,35
C=C(OC)N(C)N(C)CC,97

isomer,energy
CC(F)(NO)C(N)=O,0
CC(F)(NO)C(=N)O,55
C[C@]1(F)NO[C@]1(N)O,98

Reply:
Lowest calculated barriers found (gas phase, no zero-point energy; products apart; from a machine-learned potential, ±0.7 kcal/mol)